Build For The Future, Not For Failure
Head of Policy and Research Dr Craig Dalzell comments on the delays to Edinburgh Sick Kids Hospital and asks why we must go through this all again instead of overhauling our public procurement policies.
It's another week and another story about a failure in public infrastructure. Once again, a public building has been farmed out to the lowest bid contract in the name of speed and maximum profit. Once again, this has led to costs and corners being cut and designs being compromised.
It has been reported that the design for the Edinburgh Sick Kids Hospital was “flawed from the beginning†but that pressure over delays prevented the redesign of the flawed areas before sending the contract out to bid and then fear of yet further delays prevented bidders from fixing those flaws themselves.
This is an utterly unacceptable way to build roads, hospitals, schools and more. It was unacceptable the last time something like this happened and it will remain unacceptable if we do nothing to prevent it from happening again. We simply can't keep building critical public infrastructure like we're not planning to actually use it for decades after construction is completed. We need to start building for quality and longevity not for speed and profit.
We've had 25 years of rigorous scrutiny of the private finance model and the pile-up of catastrophes which have resulted. This model of building public infrastructure is entirely discredited, and yet somehow the financiers have managed to keep it on life support and derive profits entirely disproportionate to the investment and risk.
~~~
Lowest calculated barriers found (electronic energies, gas phase; reactants and products apart; machine-learned potential, ±0.6 kcal/mol)

Reactions of CC(=O)CCNO

| product | reaction energy (kcal/mol) | barrier (kcal/mol) |
|---|---|---|
| CC1(O)CCNO1 | -4.9 | 36.7 |
| C=C(C)O.C=NO | 23.9 | 45.6 |
| C/C(O)=C/C[NH2+][O-] | 19.2 | 49.5 |
| CC(=O)CC=N.O | -23.4 | 63.0 |
| C=C(O)CCNO | 12.9 | 70.2 |
| CCC(C)=O.N=O | 29.1 | 112.5 |

Reactions of COCCOP(=O)(O)O.NO

| product | reaction energy (kcal/mol) | barrier (kcal/mol) |
|---|---|---|
| COCCOP(O)(O)(O)NO | 14.7 | 38.1 |
| COCCO.NOP(=O)(O)O | 4.6 | 43.7 |

Reactions of C[C@@H]1CN(S)[C@@](C)(O)O1

| product | reaction energy (kcal/mol) | barrier (kcal/mol) |
|---|---|---|
| CC(=O)OC(C)CNS | -4.8 | 39.0 |
| CC(=O)N(S)CC(C)O | -6.6 | 41.3 |
| C=C1OC(C)CN1S.O | 19.9 | 52.8 |
| CC1=NCC(C)O1.OS | 17.8 | 63.1 |
| C=CCN(S)C(C)(O)O | 16.6 | 69.5 |
| C=C(O)N(S)CC(C)O | 21.6 | 70.2 |
| C/C=C/N(S)C(C)(O)O | 10.8 | 84.5 |

Reactions of C[C@@]1(F)CC[C@@](C)(S)C1

| product | reaction energy (kcal/mol) | barrier (kcal/mol) |
|---|---|---|
| CC1=CC(C)(S)CC1.F | 14.2 | 53.9 |
| CC(=S)CCC(C)(C)F | 11.7 | 74.8 |
| C[C@@H]1CC[C@@](C)(F)[C@@H]1S | 2.1 | 84.1 |
~~~
The article goes on here.
Common Weal has a solution for this and it has been adopted unanimously as SNP party policy. We have proposed a Scottish National Infrastructure Company (SNIC) which would take over the procurement role we have previously given to companies like the late and not-lamented Carillion and would be directly accountable to the Scottish Government for its procurement decisions. It would be sustainably financed via the Scottish National Investment Bank (SNIB) and would focus on local procurement of materials and contractors for its projects. Further, it would act as a Centre of Excellence to train and cultivate the skills required to build using new ideas and sustainable materials to produce public buildings fit for the next century and a Green New Deal world.
It isn't as if we're lobbying against the Scottish Government in suggesting this. As said, the SNIC and SNIB are already part of SNP policy as is the pledge to phase out the kinds of public-private partnerships which have led to the problems with this hospital and with others. The party already agrees in principle with our proposals and has pledged to enact them.
The question begged though is why is it taking so long so get started? We obviously can't halt the building of schools, hospitals and other critical infrastructure but can the Scottish Government really justify putting up with shoddy buildings constructed to an obsolete plan when a better alternative is waiting to be put into practice?
Every public building constructed under PFI, NPD or a similar public-private deal is one that couldn't have been built with the SNIC model and is potentially another hospital that will have to be delayed and refitted because it wasn't built correctly the first time round. It will almost certainly also be a hospital that will have to be demolished and rebuilt decades ahead of when it could be because it simply wasn't built to last.
Common Weal are calling on the Scottish Government to prioritise the development and launch of the Scottish National Infrastructure Company so that it is operational by the end of the current Parliament and to give it the mandate to start delivering crucial public buildings that Scotland can truly be proud to use for generations to come.